Effective Communication with School :: 5 Tips from a Former Teacher

Ahh, the fall season. The return of early mornings, homework, and yes, the dreaded flood of emails to your inbox from all your kiddos’ teachers. If you’re anything like me, nothing strikes fear in me quite like seeing my child’s teacher’s name as the sender with only my child’s name in the subject line. My palms start sweating and my heart rate increases as I open the message. Are they struggling academically? Hurt? Misbehaving? Surely they haven’t done something…gulp…GOOD? I’m on the defensive before I’ve even read the opening hello.

As a former teacher, I know statistically that far more emails are sent with negative information than positive. As an eighth grade teacher with over 150 students walking in and out of my classroom on any given day, I didn’t have time to send a lot of “your child is amazing” emails. I was swimming upstream most days, simply trying to send out the required information, and responding within the district-required time allotment while also…oh yes, teaching the children in front of me.

So what’s a former-teacher-turned-parent’s advice here? How do we best communicate with each other without fear and judgement? 

Clarity is Kindness

I remember getting an email late one afternoon from a parent that simply said, “Did anything happen today during second period I should know about?” Exhausted after a nine-hour work day, I couldn’t possibly remember what this father was referring to in second period. And I rightfully panicked, fearing I had made some huge blunder, though he was simply referring to a quiz his daughter had received a low score on earlier that morning.

Parents, if your child tells you something that needs clarification, please be clear in your communication. It would have been much more effective for this father to ask if his daughter could come in to tutorials to discuss her low quiz grade and possibly retake it.

Clarity is kindness. Be direct. Ask lots of clarifying questions. Stick to the facts. Our messages will be much more effective if we both do this!

Remember Everyone Makes Mistakes

I’m going to break your heart here—your child isn’t perfect. And neither is their teacher. Why? Because they’re HUMAN.

Listen, I know we all want to see our children as idyllic angels who would never possibly cheat or lie or do something that could harm another. And I know we all pray that our children are being taught at the feet of Mary Poppins. But here’s the truth: neither of these are true. 

Good kids sometimes make bad choices. And good teachers sometimes make mistakes. So, we need to widen the lens before jumping to conclusions. There may be more to a story than what your child is telling you during their after-school meltdown. Let’s remember to gather all the facts and sides of a story before we storm the school and demand someone be fired. (Yes, it happened. No, I wasn’t fired. But I digress.)

The article is interrupted here by a data listing:
+++
Lowest calculated barriers found (gas phase, no zero-point energy; products apart; closed-shell steps only; from a machine-learned potential, ±3 kJ/mol)

Reactant: N#CCCSCC(F)(F)F
Product: F.N#CCCSC=C(F)F
Barrier: 305 kJ/mol
Reaction energy: 125 kJ/mol

Reactant: N#CCCSCC(F)(F)F
Product: C=CC#N.FC(F)(F)CS
Barrier: 306 kJ/mol
Reaction energy: 93 kJ/mol

Reactant: N#CCCSCC(F)(F)F
Product: N=C1CCSC1C(F)(F)F
Barrier: 371 kJ/mol
Reaction energy: -7 kJ/mol

Reactant: N#CCCSCC(F)(F)F
Product: N=C=CCSCC(F)(F)F
Barrier: 384 kJ/mol
Reaction energy: 106 kJ/mol


Computed reactions, easiest found (gas phase, no zero-point energy; products apart; machine-learned potential, ±3 kJ/mol)

product, barrier, reaction energy (kJ/mol)

Start: C=CC(O)(/C=C/SF)CCC
CCC[C@]1(O)[C@H]2[C@@H](SF)C[C@H]21	222	+40
C=CC(=C/CC)/C=C/SF.O	292	+39  (loss of water)


Isomers by computed energy, kcal/mol (electronic energies, gas phase; best shapes found; machine-learned potential)

isomer,energy
CCSCc1ccncc1,0.0
C1=CC2(CC=N1)CCSC2,14.7 ± 0.7
C1=NC2C=C(C1)CSCC2,37.2 ± 0.7
CCSCC1=C=CN=CC1,74.9 ± 0.7

isomer,energy
N/C=C(\F)C(=C=O)CS,0.0
N[C]C(F)C(=C=O)CS,28.4 ± 0.6
N[C@H]1[C@]2(CS)C(=O)[C@]12F,31.1 ± 0.6
NC/C(F)=C1/C(=O)C1S,31.7 ± 0.6
N/C=C(\F)C(C#[O+])C[S-],38.2 ± 2.1

isomer,energy
CSCCOC(C)=O,0.0
CSCC(O)C(C)=O,10.0 ± 0.6
CC(=O)CSCCO,12.2 ± 0.6
C=C(O)CSCCO,23.2 ± 0.6

isomer,energy
CCCSCc1cccs1,0.0
C[C@@H]1CSC[C@@]12CC=CS2,0.0
C[C@@H]1CSC[C@@H]2C=C[C@@H]1S2,67.1 ± 0.7

isomer,energy
CO/C=C1\CSCC1=O,0.0
C#CCSCC(=O)OC,19.5 ± 0.6
COC1(O)C=C=CSC1,44.4 ± 0.6
COC1CSC=C=CO1,46.0 ± 0.6

isomer,energy
CP(C)C1=CC1c1ccncc1,0.0
CP(C)#C/C=C\c1ccncc1,17.3 ± 0.9
CP(C)#C/C=C/c1ccncc1,18.5 ± 0.9

isomer,energy
C=C1CCC(=O)C1,0.0
C=C(C=C=O)CC,17.2 ± 0.3
CCC1=CC(=O)C1,17.4 ± 0.3
CC1(C=C=O)CC1,26.7 ± 0.3
CC[C@@]12C[C@@H]1C2=O,40.8 ± 0.3
C=C(C#CO)CC,48.6 ± 0.3

isomer,energy
C=CC=C=NSC(N)=O,0.0
C=CC=C=NOC(N)=S,40.1 ± 0.6
C=CC=C=NOC(=N)S,52.0 ± 0.6

isomer,energy
OCSCc1ccco1,0.0
C1=COC2(C1)CSCO2,1.4 ± 0.6
C1=C[C@@H]2OCSC[C@H]2O1,17.2 ± 0.6
C1=C[C@@H]2CSCO[C@@H]1O2,60.4 ± 0.6

isomer,energy
CC1=C(Cl)C(C)CN=C1,0.0
CC1=CNCC(C)=C1Cl,2.2 ± 0.6
C=C(C)/C(Cl)=C(/C)C=N,15.2 ± 0.6
CC1=C(Cl)C2(C)CN2C1,18.4 ± 0.6
CC1=C(Cl)C(C)C=[NH+][CH-]1,22.2 ± 0.6
+++

Tone is Lost Online

Let’s take it back to the top for a minute. Remember how I was defensive before even opening an email with my child’s name in the subject line? I opened an email last year that simply said, “I want to discuss some things I’ve noticed with your child. Please let me know a good time we could talk over the phone.”

Can you guess how I felt when I opened that email? DREAD. I just KNEW she was about to tell me my kid was failing or bullying or something worse, and I was ready to go full Mama Bear on her and assure her that everything she was saying was a lie.

=====
Calculated reaction path (electronic energies, gas phase; from a machine-learned potential, ±0.4 kcal/mol)

O=C1BCC1 → B1OC12CC2

Reactant (Å):
O -0.533 2.197 -0.824
C -0.436 1.065 -0.421
B -1.016 0.109 0.760
C 0.272 -0.776 0.562
C 0.555 -0.058 -0.793
H -2.031 0.012 1.366
H 1.022 -0.493 1.308
H 0.197 -1.860 0.563
H 0.170 -0.622 -1.644
H 1.576 0.253 -1.006

Transition state (Å), 26.9 kcal/mol above it:
O -0.457 1.692 0.083
C -0.606 0.511 -0.629
B -1.102 0.474 0.744
C 0.302 -0.565 0.445
C 0.564 -0.228 -1.061
H -1.891 0.363 1.606
H 1.073 -0.119 1.066
H 0.037 -1.599 0.612
H 0.409 -1.065 -1.726
H 1.443 0.367 -1.268

Product (Å), at -6.0 kcal/mol:
O -0.388 1.534 0.676
C -0.340 0.133 0.107
B -1.538 0.854 0.627
C 0.768 -0.806 0.354
C 0.497 -0.252 -1.043
H -2.664 1.037 0.921
H 1.636 -0.411 0.862
H 0.533 -1.838 0.565
H 0.072 -0.906 -1.791
H 1.197 0.484 -1.408

Changing bonds at start, saddle and product (Å; atoms numbered as listed): B3–C4 1.58, 1.77, 2.86; O1–B3 2.67, 1.53, 1.34; C2–C4 2.20, 1.77, 1.47


Calculated reactions, lowest barriers found (gas phase, no zero-point energy; products apart; closed-shell steps only; from a machine-learned potential)

O=C(O)CC1=CC1CCl

| product | barrier (kcal/mol) | reaction energy (kcal/mol) | kind |
|---|---|---|---|
| C=C1CC1CCl.O=C=O | 44.0 ± 0.6 | -17.0 ± 0.6 | loss of carbon dioxide |
| O=C(O)/C=C\C=C\CCl | 64.5 ± 0.7 | -33.5 ± 0.6 |  |
| OC(O)=CC1=CC1CCl | 70.3 ± 0.6 | 16.7 ± 0.6 | [1,3] hydrogen shift |
| CC1=CC1CCl.O=C=O | 75.3 ± 0.6 | -7.0 ± 0.6 | loss of carbon dioxide |
| C=C1C=C1CCl.O=CO | 78.5 ± 0.6 | 34.9 ± 0.6 | loss of formic acid |
| CCl.O=C(O)C=C1C=C1 | 85.1 ± 0.6 | 22.9 ± 0.6 | loss of chloromethane |
| O[C@H]1CC2=C(CCl)[C@@H]2O1 | 85.2 ± 0.8 | 32.6 ± 0.6 |  |
| C=C/C=C/CCl.O=C=O | 87.7 ± 0.6 | -36.5 ± 0.6 | loss of carbon dioxide |

Nc1ccc(C2=CC2F)cc1

| product | barrier (kcal/mol) | reaction energy (kcal/mol) | kind |
|---|---|---|---|
| NC1=CC(F)C(=C2C=C2)C=C1 | 56.9 ± 0.8 | 39.5 ± 0.8 | [1,5] shift of a group |
| NC1=CC2=C(C=C1)/C(=C\F)C2 | 74.8 ± 2.1 | -9.1 ± 0.8 |  |
| N=C1C=CC(C2=CC2F)=CC1 | 81.0 ± 0.8 | 28.3 ± 0.8 | hydrogen shift |
| NC1=CC/C(=C2C=C/2F)C=C1 | 91.4 ± 0.8 | 51.2 ± 0.8 | [1,5] hydrogen shift |
| N=C1C=CC(C2=CC2F)C=C1 | 108.7 ± 0.8 | 31.5 ± 0.8 | [1,5] hydrogen shift |

COCSCCCO

| product | barrier (kcal/mol) | reaction energy (kcal/mol) | kind |
|---|---|---|---|
| C=CCSCOC.O | 70.6 ± 0.6 | 14.7 ± 0.6 | loss of water |
| C=S.COCCCO | 75.9 ± 0.6 | 26.4 ± 0.6 |  |
| C=O.CSCCCO | 77.7 ± 0.6 | 9.8 ± 0.6 | loss of formaldehyde |
| C=O.CCSCOC | 93.9 ± 0.6 | 18.5 ± 0.6 | loss of formaldehyde |

OCCCSCCCO

| product | barrier (kcal/mol) | reaction energy (kcal/mol) | kind |
|---|---|---|---|
| C=CCSCCCO.O | 71.3 ± 0.6 | 10.8 ± 0.6 | loss of water |
| O=CCCSCCCO.[H][H] | 91.6 ± 0.7 | 25.4 ± 0.6 | loss of hydrogen |
| C=O.CCSCCCO | 95.2 ± 0.7 | 17.9 ± 0.6 | loss of formaldehyde |

Nc1ccc(CSC[SiH3])cc1

| product | barrier (kcal/mol) | reaction energy (kcal/mol) | kind |
|---|---|---|---|
| NC1=CCC2=CC1[SiH2]CSC2 | 53.8 ± 0.8 | 21.5 ± 0.8 |  |
| C=C1C=CC(N)=CC1.[SiH3]C=S | 58.4 ± 0.8 | 58.0 ± 0.8 |  |
| N=C1C=CC(CSC[SiH3])=CC1 | 82.1 ± 0.8 | 26.6 ± 0.8 | hydrogen shift |

CC(=O)CCSCC(=O)O

| product | barrier (kcal/mol) | reaction energy (kcal/mol) | kind |
|---|---|---|---|
| CC1(O)CCSC=C(O)O1 | 41.3 ± 0.7 | 22.4 ± 0.7 |  |
| C=C(O)O.CC(=O)CC=S | 58.3 ± 0.7 | 48.3 ± 0.7 |  |
| C=C(O)CCSCC(=O)O | 71.5 ± 0.7 | 13.3 ± 0.7 | [1,3] hydrogen shift |
=====

Turns out? She wanted to praise something. Man, did I feel dumb. I realize that’s not always the case, but my point is that we have no idea what frame of mind the person on the other end of that email is in. When in doubt, pick up the phone or make an appointment to discuss things in person, especially if you aren’t satisfied with an email exchange. 

Be Patient

Let’s be real, teachers and parents both had their plates full pre-pandemic. But now? Most of us are beyond overwhelmed. Teachers feel the same. When I was teaching 150+ kids on a daily basis, I could easily get 10-15 emails during one 45-minute class period. Finding the time to use the restroom between classes was difficult enough…Emailing had to wait for my planning period or lunch, if I wasn’t on duty.

And now, as a parent, I can really only answer my emails when the toddler is napping. It’s happening on both sides of those screens. So let’s remember to give each other grace—if your email hasn’t been answered within an hour, I promise it’s okay. No one is ignoring you. If it’s an urgent matter, the option to call is always there. 

Make a Plan and Follow Up

Finally, if your child’s teacher is reaching out because your child really is struggling in some way, be proactive. You are the expert on your own child, so if there’s a behavior issue, offer some solutions that work at home. When discussing the issue, take notes on exactly what the teacher is seeing and discuss it with your child. Get their take on what’s triggering the misbehavior. If an improvement plan is put into place, ask for copies to keep at home.

And most importantly, follow up! Check back in with your child’s teacher every so often to see how things are improving. Ask your child how they feel about the changes. Do they need anything else? The goal is for all parties be on the same team, and that team should be solely focused on your child’s success.     

Allison Ezell
Allison and her husband, Blake, grew up in Dallas and made the move to the 'burbs in 2010 when she began teaching middle school in Frisco. After attending Texas A&M for her undergrad, Allison came back to Dallas to pursue her master’s in education from SMU. She has a huge love of writing and taught everything from preschool to eighth grade before obtaining her certification as a pediatric sleep consultant. Today, McKinney is home for her circus, which includes three children and a troublemaking lab. Allison and her husband are both passionate about orphan care and adoption, a calling that led them to their adopted son from China and to pursue their foster care licensing during the pandemic.